Last week one of my posts got attacked by a spam-bot. I didn’t have a fat clue about these vile creatures before this happened. When I went to sleep one of my posts had 3 comments. When I checked it the next day it had 14 comments. Later that day it was up to 105. Normally I would get really excited about a bombardment of comments, but these comments were embarrassing. They said things like “Great post! Want to see naked pictures of Katy Perry?” I don’t know how they work but a spam-bot attacked my site and left what ended up being hundreds of inappropriate comments. I had to download a spam blocker which removed the spamy comments and blocked any new ones from coming. Annoying.

The annoying thing is that they planted themselves on my blog and they wouldn’t leave. Even after I put up a spam blocker I got a couple of hundred nudy spam links. They attacked and attacked. Then once they got bored they attacked some more but this time they sent out the big guns…Viagra. I finally had to delete the post all together.

This event led to to the following thought. You know thoughts can be a lot like spam-bots. Whether it’s worry, negative thoughts about a person, insecurity, or lustful thoughts destructive behavior starts with our thoughts.  A destructive thought-bot plants itself into our brain and when it does we have two options.

[a data listing, not part of this article]
____________
[R]C1=CC1 with aniline ([4+2] cycloaddition): calculated barriers for 5 substituents R (electronic energies, gas phase; relative to separate molecules; lowest routes found; ±4 kJ/mol)

R = phenyl: C1=C(c2ccccc2)C1.Nc1ccccc1 → N[C@]12C=C[C@H](C=C1)[C@@H]1C[C@@]12c1ccccc1

| R | barrier (kJ/mol) | reaction energy (kJ/mol) |
|---|---|---|
| bromo | 79 | -84 |
| phenyl | 79 | -56 |
| acetyl | 61 | -85 |
| vinyl | 95 | -51 |
| isopropenyl | 95 | -48 |

-----

[R]C1COCO1: calculated barriers against R (gas phase, no zero-point energy; closed-shell steps only; lowest routes found)

R = benzyl: c1ccc(CC2COCO2)cc1 → COC(C=O)Cc1ccccc1

| R | barrier (kcal/mol) | reaction energy (kcal/mol) |
|---|---|---|
| benzyl | 86.1 ± 2.1 | 6.0 ± 0.5 |
| methoxy | 92.5 ± 2.0 | 9.0 ± 0.3 |
| cyanomethyl | 88.6 ± 2.1 | 6.8 ± 0.6 |
| fluoromethyl | 91.1 ± 2.1 | 7.2 ± 0.5 |
| propargyl | 85.0 ± 2.0 | 6.0 ± 0.3 |
| dimethylamino | 90.7 ± 2.1 | 7.3 ± 0.6 |
| H | 86.1 ± 2.0 | 4.1 ± 0.2 |
| allyl | 86.6 ± 2.0 | 5.5 ± 0.3 |
____________
Back to the article.

  1. We can act on it and give in.
  2. We can fight back and destroy those thoughts.

My thoughts are so powerful. Sometimes I get tempted and I feel like I’ll die if I don’t give in. Is that dramatic? Yes. That’s how I feel. Thoughts are powerful. So powerful I will dub them thought-bots. Thankfully I don’t have to battle my thought-bots alone. Philippians 4:6b-7 “…but in every situation, by prayer and petition, with thanksgiving, present your requests to God. And the peace of God, which transcends all understanding, will guard your hearts and your minds in Christ Jesus.” Did you catch that? When we pray with thanksgiving the peace of God guards our hearts and our minds. It’s like Jesus becomes the spam blocker and destroys evil thoughts. Thank God for Himself! My thought-bots attack me but I fight back with the power of Jesus.

When a thought-bot attacks me I quote scripture, pray and thank God for protecting my mind. I’ve even been known to quote the Bible out loud until the thought-bot leaves me alone. “IF YOUR RIGHT EYE CAUSES YOU TO STUMBLE, GOUGE IT OUT AND THROW IT AWAY!” Thoughts don’t seem as powerful when I yell the Bible at them.

Spam-bots are powerful but my spam protector is more powerful. Thought-bots are powerful but my thought protector is more powerful. The sad truth is that I had access to a spam blocker long before I got attached. I just didn’t take advantage of it. The same is true with your thoughts. If you don’t take advantage of Jesus’ promise then you will get attacked and you will give in. I’ve found that when I am thanking God and focusing on Him I have a lot less thought-bots to battle.

Do you have a spam protector? Which thought-bots attack your mind the most?